Don't Be Afraid of Load
Scott Walker
I help busy professionals get out of pain and live the life they want, withOUT wasting their precious time with ineffective approaches
Load is good for joints, don’t be afraid to lift heavy through a?full range of motion. This blog discusses the safest ways to introduce load to your rehab or strength?training.
A common misconception is that lifting heavy objects, whether in the gym or everyday life, puts your joints at risk of?damage.
Almost every person who starts a?new job has to undergo ‘manual handling’ training that involves being told that you should not lift anything heavier than 25 kilogrammes if you are a?male and 16kgs if you are a?female and nothing heavier than 5kg or 3kg, respectively, should be lifted off the floor. Whatever you do, do not reach forward, allowing your spine to move, most especially whilst holding anything. If you do you run the risk of ‘throwing your back out’. Research has demonstrated that such training does not lead to a?reduction in back pain and?injuries.?
A large percentage of the population has been led to believe that their spines are an evolutionary flaw and will crumble if they don’t always keep it bolt upright. Perhaps this is because around 80% of adults suffer from lower-back pain. Unfortunately, this is not a?solid indicator of the strength or your spine, but rather the muscles around?it.?
In fact, the spine has evolved to be both flexible and stable. The spine is a?more stable structure when it is curved. Spinal loads are similar when lifting with a?flexed spine to lifting with a ‘straight’ lumbar spine. A?2020 systematic review with meta-analysis (the gold standard of evidence) in Journal of Orthopaedic &?Sports Physical Therapy concluded that ‘that greater lumbar spine flexion during lifting was not a?risk factor for lower back pain onset, persistence or a?differentiator of people with and without lower back pain’.
Other common myths are that doing heavy squats will damage your knees and “never let your knees go past your toes while doing a?squat or lunge.”.
This is a?fallacy that was spread by our colleagues in sports medicine for several years. This belief originated from a?1978 Duke University study published in Research Quarterly that found maintaining a?vertical lower leg as much as possible reduced shearing forces on the knee during a?squat, however even later studies perpetuated this myth. In 2003, University of Memphis research published in Strength and Conditioning Research confirmed that knee stress increased by 28% when the knees were allowed to extend over the toes while performing a?squat. However, hip stress increased nearly 1,000% when forward movement of the knee was?restricted.?
Our bodies evolved to be fit and strong to be able to hunt and gather our food until about 60,000?years ago. Since the Agricultural Revolution about 10,000?B.C. we have become exponentially more inactive. Yet our genes are still those of hunter gatherers. Technology is continuously advancing to make our lives “easier”, more efficient and often more sedentary. All of this has an impact on our body
Research has demonstrated what’s known as “epigenetic memories” may also be passed down several generations, which means that our lifestyle today could influence gene expression in future generations. If sedentary trends continue, humans are at risk of becoming frailer and more dependent – needing increased support from already stretched health?services.?
Relevant Reading
Bending at the spine and squatting with the knees beyond the toes are normal anatomical and physiological functions. We spend most of our days in some sort of lumbar flexed position. These movements are normal and natural. Watch a?toddler or young child, who has not been told how to move, play with their friends. They will run around as fast as they can then stop and drop down into a?full squat, lean forward at the spine, pick something up then jump back up and sprint away. Adults who engage in fishing and manual labour will make the same movements. Dr Mel Siff?—?sport science, biomechanics and injury rehabilitation pioneer – said in his book, Facts and Fallacies of Fitness, “Many aboriginal folk squat many times a?day while carrying out their daily chores, while the Japanese sit on the floor with their knees fully flexed beneath them bearing all their bodyweight for prolonged periods daily without producing an epidemic of knee?injuries.”?
In sports such as fencing and wrestling the knees aggressively shoot far over the toes without causing injury. Similarly, sprint starting involves explosively launching the athlete forward from a?deep squat position with the knee flexed well beyond the?toes.?
Graded Exposure to Loading
We know that if you want to get stronger you need to expose the muscles to a?load that is challenging to lift for a?certain number of repetitions. What is less known is that all human tissue needs to be exposed to loads to become strong including cartilage, tendons, ligaments and bone. Regular heavy lifting tasks prepares the joints, muscle and ligaments for everyday tasks and progressively overloading these structures further prepares them for when they undergo forces that exceed normal tasks such as falls or during sporting?activities.?
When bone is “loaded” through various forces, it responds by becoming stronger. This is evidenced by numerous exercise intervention studies, and previous research shows around 20?–?30% greater bone strength in athletes from “impact” sports – such as football, hockey and running – compared to non-athletes.
Conversely, research on astronauts has demonstrated that lack of loading has damaging effects. This research showed that lack of exposure to loading against gravity caused muscle wasting, spine stiffness and disc swelling. To become an astronaut, you need to be the most resilient in the Air Force. These super fit and strong astronauts developed back pain after space flight. Extended periods of unloading lead to unstable or weak joints and pain.
You would not expect to run a?marathon without preparing for it with a?progressive programme that gradually increases the volume and load of work that your body undergoes so it seems logical that to be able to lift a?weight requires exposure to that?activity.?
Finding the Right Load
Repeated and regular bending and lifting, particularly of the spine and in combination with twisting movements, is claimed to be a?risk for injury. Studies conducted on elite rowers examines this?idea.
Rowers repeatedly fully flex and load their lower backs for hours a?day when they train. Approximately one-third of rowers will experience at least one episode of back pain in a?year, of which most will recover fully. This means that two-thirds of rowers don’t hurt their backs and their spines have a?high tolerance of these loaded flexion movements. Similarly, cyclist repeatedly flex and extend their legs with the knees moving in front of the toes with being identified as a?serious injury?risk.
The one-third of rowers’ statistic does imply that bending and loading is in fact an activity that can be associated with onset of back pain. but there is more to the story; there is an optimal load where the body is gradually trained to cope with the task. Large increases in training or workload with poor recovery is associated with the onset of pain.
Where Load is Distributed Matters
Rowers who move well through their hips, knees and other joints are less likely to get back?pain.?
[a table of results, not part of this page]
'''
Dissociation, calculated barrier (gas phase, no zero-point energy; closed-shell steps only; machine-learned potential)

(barrier; kJ/mol)
NS/C(Br)=C1\C(=S)CN1SN>>N/[S+]=C(\Br)C1=NCC1=S.N[S-]  179 ± 10
C=NNOCC(=C)C>>C=C(C)C[O-].C=[N+]=N  212 ± 9
C=CC1=C([O-])OC(=O)C1OC>>C=CC1=CC(=O)OC1=O.C[O-]  143 ± 2
C#C[C@@H](S)[C@](C)(O)N=S>>C#CC=[SH+].C/C(O)=N\[S-]  121 ± 9


Computed reactions, easiest found (gas phase, no zero-point energy; reactants and products apart; closed-shell steps only)

**CCOC1NO1.NCC(=S)N=O**
1. CCOC1NO1.N/C=C(/S)N=O; activation energy 36.2 ± 0.8 kcal/mol   ΔE = -15.3 ± 0.9 kcal/mol

---

**N=CCC(O)C=O**
1. C=CN.O=CC=O; activation energy 33.4 ± 0.5 kcal/mol   ΔE = 25.4 ± 0.5 kcal/mol
2. O[C@@H]1C=CN[C@@H]1O; activation energy 40.5 ± 0.5 kcal/mol   ΔE = -1.4 ± 0.5 kcal/mol
3. O[C@@H]1C=CN[C@H]1O; activation energy 44.1 ± 0.6 kcal/mol   ΔE = -1.6 ± 0.5 kcal/mol
4. O[C@@H]1CC=N[C@H]1O; activation energy 47.3 ± 0.5 kcal/mol   ΔE = -5.0 ± 0.5 kcal/mol
5. N=CC[C@@H]1O[C@@H]1O; activation energy 55.1 ± 0.5 kcal/mol   ΔE = 18.1 ± 0.5 kcal/mol
6. N/C=C\C(O)C=O; activation energy 63.3 ± 0.5 kcal/mol   ΔE = 2.0 ± 0.5 kcal/mol
7. N/C=C/C(O)C=O; activation energy 67.8 ± 0.5 kcal/mol   ΔE = 2.8 ± 0.5 kcal/mol
8. CC=N.O=CC=O; activation energy 99.6 ± 0.5 kcal/mol   ΔE = 22.4 ± 0.5 kcal/mol

---

**N#C[C-]1[S+]2OC12F**
1. N#CC(=S)C(=O)F; activation energy 20.6 ± 2.1 kcal/mol   ΔE = -34.5 ± 0.5 kcal/mol

---

**C=C(CC(=N)C=N)SC**
1. C=C(C)SC.N#CC=N; activation energy 39.4 ± 0.6 kcal/mol   ΔE = 12.2 ± 0.6 kcal/mol
2. C=C(CC(N)=C=N)SC; activation energy 64.3 ± 0.6 kcal/mol   ΔE = 16.9 ± 0.6 kcal/mol
3. CSC1(C)CC(=N)C1=N; activation energy 69.0 ± 2.1 kcal/mol   ΔE = 1.1 ± 0.6 kcal/mol
4. CSC1CN=C(C=N)C1; activation energy 88.1 ± 0.6 kcal/mol   ΔE = -13.5 ± 0.6 kcal/mol

---

**N=C(O)C#[N+][S-].O=C1CONO1**
1. N/C(O)=C(/N=S)N1OCC(=O)O1; activation energy 31.4 ± 0.9 kcal/mol   ΔE = -21.4 ± 0.8 kcal/mol
2. O=C(CONO)/N=C(/O)C#[N+][S-]; activation energy 40.9 ± 0.9 kcal/mol   ΔE = -1.5 ± 0.8 kcal/mol
3. O/C(C#[N+][S-])=N/C1(O)CONO1; activation energy 48.8 ± 0.9 kcal/mol   ΔE = -3.2 ± 0.8 kcal/mol

---

**C#CN1C[C@@H]2C[C@@H]2S1**
1. C#CN=S=CCC=C; activation energy 52.0 ± 0.7 kcal/mol   ΔE = 18.4 ± 0.6 kcal/mol
2. C#CN=C.C=CC=S; activation energy 56.9 ± 2.1 kcal/mol   ΔE = 16.9 ± 0.6 kcal/mol
3. C=C=NCC1CC1=S; activation energy 82.7 ± 2.1 kcal/mol   ΔE = -2.6 ± 0.6 kcal/mol
4. C#CN1CC=CCS1; activation energy 90.3 ± 0.6 kcal/mol   ΔE = -8.9 ± 0.6 kcal/mol

---

**OC(=S)OC1=NCC(F)OC1**
1. O=C1COC(F)CN1.O=C=S; activation energy 4.2 ± 0.8 kcal/mol   ΔE = -26.5 ± 0.8 kcal/mol
2. O=C(S)OC1=NCC(F)OC1; activation energy 34.2 ± 0.8 kcal/mol   ΔE = -4.5 ± 0.8 kcal/mol
3. F.OC(=S)OC1=NC=COC1; activation energy 57.2 ± 0.8 kcal/mol   ΔE = 18.2 ± 0.8 kcal/mol
4. FC1CN=C=CO1.O=C(O)S; activation energy 69.5 ± 0.8 kcal/mol   ΔE = 56.8 ± 0.8 kcal/mol

---

**C=C(C)/C(=C/NS)CC**
1. CCC1=C(C)CC1NS; activation energy 37.0 ± 0.6 kcal/mol   ΔE = 7.5 ± 0.7 kcal/mol
2. C=C(C)/C(C=N)=C/C.S; activation energy 46.2 ± 2.1 kcal/mol   ΔE = 8.2 ± 0.6 kcal/mol
3. C.C=C(C)C(=C)/C=N/S; activation energy 70.3 ± 0.6 kcal/mol   ΔE = 15.8 ± 0.7 kcal/mol
4. C=C(C)C1(CNS)CC1; activation energy 83.2 ± 2.1 kcal/mol   ΔE = 12.2 ± 0.6 kcal/mol

---

**CC1=C(C(Br)=C=O)C(P)C1**
1. C=C(C)/C(=C/P)C(Br)=C=O; activation energy 33.0 ± 0.7 kcal/mol   ΔE = -4.7 ± 0.7 kcal/mol
2. C=C1CC(P)/C1=C(\Br)C=O; activation energy 36.2 ± 0.7 kcal/mol   ΔE = -5.3 ± 0.7 kcal/mol
'''
Rowers also contradict the traditional ‘manual handling’ training in that they load their backs with a?bent spine. The fact is that the low back is more stable and tolerant to loading when curved.
Advice to keep the spine straight, bend at the hips and ‘lift with the legs’ encourages the use of the large muscles around the hips and legs to take the load however, given that physical condition of the average person, this advice is likely?misguided.
Affecting factors can include, the activity level of that person and how much time they spend sitting, their weight and muscle strength. With this approach, focus for lifting should be on strengthening the muscle around the hips and?legs.?
Our advice, supported by other experts, is that the best way to prevent back and other joints pain is with exercise. Instead of avoiding lifting, you should include regular lifting as part of your weekly routine. To build stronger, resilient muscles, joints, bones, discs and other soft tissues, the load must be heavy to challenge you and to get these structures to adapt. Emphasis should be on graded exposure to loading tasks rather than avoiding them with lifting?equipment.?
What About Later In Life?
Some believe that with repeated exposure to high loads you will experience long-term damage. This too is a?fallacy. A?paper published in 2013?in Sports Medicine conducted an analysis of the load on the knee joints and spine to determine the risk of injury and degenerative changes from performing deep squats. The authors concluded “Concerns about degenerative changes of the tendofemoral complex and the apparent higher risk for chondromalacia, osteoarthritis, and osteochondritis in deep squats are?unfounded”.
=====
Loss of ethane, calculated (gas phase, electronic energies; closed-shell steps only; ±0.6 kcal/mol)

barrier in kcal/mol
CCC(N)(O)CCNN>>CC.NNCCC(N)=O  81.3
CCC1CN=CCN1>>C1=NCC=NC1.CC  104.3
C=C([C@@H](C)N)[C@@](C)(O)CC>>C=C(C(C)=O)C(C)N.CC  89.1
C=C=C=CCC(O)CC>>C=C=C=CCC=O.CC  90.5
CC[C@@H](O)O[C@@H](C)[SiH2]C>>CC.C[SiH2]C(C)OC=O  83.5
CCC(N)(O)CCNN>>CC.N=C(O)CCNN  101.7
CC[SiH](C)CO>>CC.C[SiH]1CO1  67.8
CCC(C)/N=C(\O)N(C)N>>C/C=N/C(=O)N(C)N.CC  54.0
CCC1(OC)C=NCN1>>CC.COC1=NCN=C1  101.5
CCC/C(S)=C(/O)S>>C=C(S)C(O)=S.CC  61.8
CC[C@@](C)(O)[C@@H](S)CN>>CC.CC(=O)C(S)CN  91.1


Calculated reactions, lowest barriers found (gas phase, electronic energies; reactants and products apart; closed-shell steps only; machine-learned potential)

{
 "reactant": "CC(=C=NC#N)[C@@H]1C=C[C@@H]1F",
 "reactions_kcal_mol": [
  {
   "product": "CC(=C=NC#N)/C=C\\C=C\\F",
   "barrier": 31.6,
   "reaction_energy": -10.4,
   "error": 0.8,
   "type": "ring opening"
  },
  {
   "product": "C#N.C/C(C#N)=C1\\C=CC1F",
   "barrier": 64.3,
   "reaction_energy": -12.3,
   "error": 0.8,
   "type": "loss of hydrogen cyanide"
  },
  {
   "product": "N=C=NC1=C([C@@H]2C=C[C@@H]2F)C1",
   "barrier": 82.1,
   "reaction_energy": 27.6,
   "error": 0.8
  }
 ]
}

{
 "reactant": "C[Si@@H]1O[C@H]1F.O=C1OC[SiH2]1",
 "reactions_kcal_mol": [
  {
   "product": "C[Si@]1(OC[SiH2]C=O)O[C@H]1F",
   "barrier": 13.6,
   "reaction_energy": -40.7,
   "error": 0.7
  },
  {
   "product": "C[Si@H]1COC(=O)[SiH2][C@H](F)O1",
   "barrier": 24.1,
   "reaction_energy": -54.3,
   "error": 0.7
  },
  {
   "product": "C[Si@@H]1OCOC(=O)[SiH2][C@@H]1F",
   "barrier": 60.8,
   "reaction_energy": -55.9,
   "error": 2.1
  }
 ]
}

{
 "reactant": "C=C(Br)/C=C(\\O)CP",
 "reactions_kcal_mol": [
  {
   "product": "C/C(Br)=C\\C(=O)CP",
   "barrier": 21.8,
   "reaction_energy": -9.7,
   "error": 0.6,
   "type": "[1,5] hydrogen shift"
  }
 ]
}

{
 "reactant": "O=CC1CC=CS1",
 "reactions_kcal_mol": [
  {
   "product": "S=CC1CC=CO1",
   "barrier": 48.5,
   "reaction_energy": 18.6,
   "error": 0.5,
   "type": "[3,3] sigmatropic shift"
  },
  {
   "product": "O=C1[C@@H]2CC[C@H]1S2",
   "barrier": 64.0,
   "reaction_energy": 3.5,
   "error": 2.1
  },
  {
   "product": "C=CC1OC=CS1",
   "barrier": 67.2,
   "reaction_energy": 19.9,
   "error": 0.5,
   "type": "[3,3] sigmatropic shift"
  },
  {
   "product": "O=CC/C=C\\C=S",
   "barrier": 67.9,
   "reaction_energy": 16.7,
   "error": 2.1
  },
  {
   "product": "O[C@@H]1[C@@H]2C=C[C@H]1S2",
   "barrier": 69.1,
   "reaction_energy": 28.0,
   "error": 0.6
  },
  {
   "product": "O=C/C=C/CC=S",
   "barrier": 70.0,
   "reaction_energy": 17.2,
   "error": 0.5
  },
  {
   "product": "O/C=C1\\CC=CS1",
   "barrier": 70.3,
   "reaction_energy": 7.7,
   "error": 0.5,
   "type": "[1,3] hydrogen shift"
  },
  {
   "product": "O=C=CCCC=S",
   "barrier": 76.4,
   "reaction_energy": 19.8,
   "error": 2.1
  }
 ]
}

{
 "reactant": "C/C=C(\\C)C(N=O)[SiH2]C",
 "reactions_kcal_mol": [
  {
   "product": "C/C=C(C)/C=[N+](\\[O-])[SiH2]C",
   "barrier": 16.3,
   "reaction_energy": -19.8,
   "error": 0.7,
   "type": "[1,2] shift of a group"
  },
  {
   "product": "C[SiH2]C1=NO[C@@H](C)[C@H]1C",
   "barrier": 53.5,
   "reaction_energy": -29.7,
   "error": 0.7
  },
  {
   "product": "C=[SiH2].CC/C(C)=C\\N=O",
   "barrier": 56.3,
   "reaction_energy": 48.0,
   "error": 0.6
  }
 ]
}

{
 "reactant": "CCC(N)(O)CCNN",
 "reactions_kcal_mol": [
  {
   "product": "CCC(=O)CCNN.N",
   "barrier": 44.9,
=====
Of note, a?2018 study published in the British Journal of Sports Medicine found that return to pivoting sports (handball, soccer and basketball), thus loading the joint more than those who quit sport, was associated with less osteoarthritis on xray and those that did develop it were less symptomatic.
If you take up exercise later in life, as a?treatment for joint pain, you may experience a?small, brief increase in pain, but if you continue sensibly, you will experience pain relief similar to that of a?non-steroidal anti-inflammatory drug, such as ibuprofen, and twice that of an over-the-counter painkiller, such as paracetamol. In fact, the pain relief from taking up exercise is so significant that many people put their joint surgery on hold, even those who have been found to have severe wear on?imaging.